Computed reactions, easiest found (electronic energies, gas phase; reactants and products apart; closed-shell steps only; from a machine-learned potential)

reaction, barrier, reaction energy (kcal/mol)
CCCC#CC(=N)N >> C=C.C=C=CC(=N)N  58.6 ± 0.6  26.0 ± 0.6
CCCC#CC(=N)N >> CCCC1=C=C([NH-])[NH2+]1  63.8 ± 0.6  60.5 ± 0.6
CCCC#CC(=N)N >> CCC=C=C=C([NH-])[NH3+]  67.8 ± 0.6  55.8 ± 0.6
CCCC#CC(=N)N >> C#CCCC.N=C=N  85.0 ± 0.6  24.5 ± 0.6
CCCC#CC(=N)N >> C#CCCC.N#CN  93.2 ± 0.6  21.1 ± 0.6
CC=C=O.COO >> C/C=C(/O)OOC  32.9 ± 0.3  -16.0 ± 0.3
CC=C=O.COO >> CCC(=O)OOC  36.5 ± 0.3  -39.3 ± 0.3
CC=C=O.COO >> C/C=C(\OC)OO  57.7 ± 0.3  -10.9 ± 0.3
C/C(=C\Cl)P(C)O >> C/C(CCl)=[P+](\C)[O-]  49.5 ± 0.5  5.0 ± 0.5
COC(=O)CC(=C=O)C1CC1 >> COC(=O)CC1=CCCC1=O  49.4 ± 0.5  -36.6 ± 0.4
COC(=O)CC(=C=O)C1CC1 >> COC1=CC(C2CC2)C(=O)O1  55.0 ± 0.5  -2.4 ± 0.4
COC(=O)CC(=C=O)C1CC1 >> C=C(C)C(=C=O)CC(=O)OC  73.2 ± 2.1  -11.8 ± 0.5
COC(=O)CC(=C=O)C1CC1 >> CO/C(O)=C/C(=C=O)C1CC1  75.2 ± 0.5  24.4 ± 0.4
COC(=O)CC(=C=O)C1CC1 >> C=O.O=C=C(CC=O)C1CC1  80.7 ± 0.4  35.8 ± 0.5
COC(=O)CC(=C=O)C1CC1 >> C1=CC1.COC(=O)CC#CO  89.8 ± 0.4  82.9 ± 0.5
Cl.O=C=CCCCl >> O=C(Cl)CCCCl  15.2 ± 0.5  -29.9 ± 0.5
Cl.O=C=CCCCl >> O/C(Cl)=C/CCCl  35.6 ± 0.5  -9.9 ± 0.5
C[C@@H]1O[C@]1(C)[C@@H](F)C=O >> C/C(=C(\F)C=O)C(C)O  61.0 ± 0.6  -12.2 ± 0.6
C[C@@H]1O[C@]1(C)[C@@H](F)C=O >> CC(=O)[C@H](C)[C@@H](F)C=O  62.0 ± 2.1  -24.1 ± 0.6
C[C@@H]1O[C@]1(C)[C@@H](F)C=O >> C=C([C@H](C)O)[C@@H](F)C=O  63.3 ± 0.6  -7.4 ± 0.6
C[C@@H]1O[C@]1(C)[C@@H](F)C=O >> C=C[C@](C)(O)[C@@H](F)C=O  63.8 ± 0.6  -7.3 ± 0.6
C[C@@H]1O[C@]1(C)[C@@H](F)C=O >> C=C1OC1C.O/C=C/F  72.6 ± 0.7  45.5 ± 0.6
C[C@@H]1O[C@]1(C)[C@@H](F)C=O >> C[C@@H]1O[C@]1(C)/C(F)=C\O  75.1 ± 0.6  3.5 ± 0.6
CC(=C=O)[N+](=O)[O-] >> CC1=[N+]([O-])OC1=O  8.3 ± 0.5  -0.7 ± 0.5
CC(=C=O)[N+](=O)[O-] >> C=C=C=O.O=NO  62.7 ± 0.6  33.1 ± 0.5
CC(=C=O)[N+](=O)[O-] >> CC(=C=O)ON=O  78.3 ± 0.6  8.5 ± 0.5
CC(F)=C=O.CO >> CO/C(O)=C(/C)F  20.2 ± 0.5  -24.3 ± 0.5
CC(F)=C=O.CO >> COC(=O)C(C)F  29.1 ± 0.5  -53.5 ± 0.5
CC(F)=C=O.CO >> CC(C)(F)C(=O)O  41.0 ± 2.1  -68.4 ± 0.5
CC(F)=C=O.CO >> CC(F)(C=O)CO  43.1 ± 0.5  -42.2 ± 0.5

One line before this contains "O=C(Cl)CCCCl". Quote it in full.

Cl.O=C=CCCCl >> O=C(Cl)CCCCl  15.2 ± 0.5  -29.9 ± 0.5

What Is Lab Color Space and How to Use It

Lab Color Space

Lab color space is one of the three major color spaces used to describe color in the digital world. They are RGB, CMYK and Lab (see below). When you are using a color picker, you can choose a color in any of these three color spaces and each of these has its own benefits. Let’s look at them in more detail.

RGB stands for Red, Green, Blue. This is the most familiar color space. It is easy to understand, because it is used for computers and televisions and is the basis for all computer monitors. Each of these three colors can be individually changed and it is possible to create and control millions of colors by varying the intensity of each of these colors. RGB is a natural choice for printing, because the individual elements can be easily turned up or down to achieve specific results. However, … Read the rest

How to Use Photoshop Replace Color Tool

Photoshop Replace Color ToolReplace color tool:

A tool used to replace colors on images, it’s also called Color Replacement Tool. It is a great feature offered by Adobe Photoshop.

There are many reasons why you need this tool.

Firstly, you need it to remove the color that has been added to an image. This is useful to make sure your photo looks natural. Secondly, it is needed to remove unwanted backgrounds that may be part of the image. For example, a sky may have been added to a photograph. The tool will allow you to replace the background sky with a new sky. This is helpful if you need to remove unwanted backgrounds. Thirdly, you can use this tool to add a new color to an image. If you want to change the color of a photo, you can use the tool to replace the color of an object or the whole image.… Read the rest

What Is Color Saturation?

What is Color Saturation?

Color Saturation

Color saturation is how much a color differs from its lightest and darkest shades. It is the ‘strength’ of a color. If you think about the rainbow, red is the strongest, violet the weakest.

In the real world, there are different ways of describing color saturation. For instance, blue is said to have more color saturation than purple. In nature, green grass has more color saturation than a red poppy.

The color of something that is saturated is usually described as a single shade. For example, the sky, the sun, and the ocean are saturated shades of blue.

Think of color saturation in relation to the colors that you see in the world around you. Look at your room, at the sky outside, at the colors of the flowers and trees in the park, and then at the colors of the food in the supermarket. You’ll … Read the rest

How to Use Complementary Colors for Better Photography

You’ve probably heard of complementary colors. It’s a concept that’s really easy to understand, but can be quite difficult to implement in photography.

But when you do it right, you’ll see the results in your photographs.

In this article, I’m going to show you how to use the concept of complementary colors in photography.

What are complementary colors?

complementary colors photography

The basic colors of the rainbow are red, orange, yellow, green, blue and violet. When they are combined in various ways they create a large variety of different colors. For example, adding yellow to red, purple or green makes them brighter. Adding blue to yellow or red makes them more intense.

Photographers use the term complementary colors when creating an image that is pleasing to the eye. It’s often said that the color wheel is divided into three types of complementary colors: opposite, triadic and tertiary colors.

Complementary colors are found together … Read the rest